As many of you will have seen the OSM project is in the midst of shifting license due to problems with Creative Commons applicability to data. You can read why here, here and here. There has been a lot of discussion on the mailing lists about this and with any license debate in an open project a lot of FUD. Today Matt Amos and Mike Collinson, members of the LWG together with Peter Batty, Richard Fairhurst and myself produced a podcast which covers many of the issues. To discuss more please feel free to comment on this post or join the legal mailing list where this has been discussed approximately 9 billion times over the last 2 years.
Category Archives: Podcasts
Ian White’s panel at Nav&Loc
Yesterdays closing panel, which overran substantially, was great. Bordering on hilarious. The panel included Christian Petersen of CloudMade, Darren Koenig from TeleAtlas and Duncan McCall of Public Earth. Podcast is here. Best quality I could get with my laptop mic.
Podcast: Steve on CNN
Check out this mp3 of a quick CNN radio segment about OSM. This went out to some number of hundreds of affiliate stations across the USA today. Woo!
Podcast: James Fee & Peter Batty discussing the Google Data earthquake
Check out this podcast where James Fee, Peter Batty and I talk about the recent Google non-announcement that they’ve displaced TeleAtlas in the US with their own data. Both James and Peter have written about this in their own blog posts here (over 130 comments!) and here respectively. Enjoy.
Remember you can subscribe to the opengeodata podcasts with the links on the right.
Video Chat with Frederik Ramm
Video chat with Peter Miller
Video chat with Jon Burgess
Here’s another video chat, this time with Jon Burgess of the crack ninja OpenStreetMap server team. Check out youtube below or grab the video over here.
Chats with OSMF board members
Here’s another video podcast with OSMF board members Andy Robinson, Mike Collinson, Henk Hoff and Ulf Möller. Again these were at the 5th anniversary party. You can find the podcast here and below watch it in vimeo:
Chats with OpenStreetMap Foundation board members from Steve Coast on Vimeo.
Cakes at the 5th Anniversary Party
Remember the amazing cake made for OSMs birthday the other week? Well I somewhat rashly promised a bottle of champagne for anyone who did something similar at the London party, so of course two people brought cakes.
Check out the videos of Matt and Greg’s efforts in this youtube video (which will also show up as a podcast video if your subscribed). Topics vary away from just cakes on to broader OSM subjects, and the very fun living with dragons. YouTube is still processing the video so check back if it’s not working yet.
OpenStreetMap server upgrades
Last weekend the OSM servers received a major reorganisation, tidy and new machines including beasts like the new tile server yevaud which has ‘only’ 24Gb of RAM and a few terabytes of storage. You can read more about what was done on the wiki page.
Here you can see the internet’s Matt Amos opening the new boxes:
And here the interwebs Andy Allan of OpenCycleMap fame in an action shot:
Two days of hard work led to some super professional server cabinets all neatly stashed and humming away:
As well as Matt and Andy, Grant Slater (see more below), Cragg Nilson, Kai, Frederik Ramm and Dave Stubbs all helped out so big thanks to them!
Whilst at the OSM 5th Anniversary Party I had the chance to chat with a number of people and put together some videos using the awesome Flip HD camera (Amazon UK, Amazon US
). The first of which is below where I talk to Grant. You can watch it online on youtube or watch it on your iPod here. Remember you can catch all these media things with the podcast link at the top right of the site.

Give each line below that contains "formed".

'''
Computed reactions and barriers (gas phase, no zero-point energy; reactants and products apart; closed-shell steps only; machine-learned potential)

CC([NH:3]C(C)[c:2]1cccc[cH:1]1)=[O:4]>>CC1=[N:3][C@@H](C)[C@:2]2(C=CC=C[CH2:1]2)[O:4]1
broken N3-H5; formed C1-H5, C2-O4
activation energy 80.9 ± 0.8 kcal/mol   reaction energy 32.7 ± 0.9 kcal/mol

CC(c1ccccc1)[NH:1][C:2](=O)[CH3:3]>>CC(c1ccccc1)[N:1]=[C:2]=O.[CH4:3]
broken N1-H4, C2-C3; formed C3-H4
activation energy 86.0 ± 0.8 kcal/mol   reaction energy 15.6 ± 0.8 kcal/mol

CC(=O)[NH:3][CH:2](C)[c:1]1ccccc1>>CC(=O)/[N:3]=[CH:2]/C.c1cc[cH:1]cc1
broken C1-C2, N3-H4; formed C1-H4
activation energy 96.2 ± 0.9 kcal/mol   reaction energy 28.8 ± 0.8 kcal/mol

CC(=O)[NH:2][CH:1](c1ccccc1)[CH3:3]>>CC(=O)/[N:2]=[CH:1]/c1ccccc1.[CH4:3]
broken C1-C3, N2-H4; formed C3-H4
activation energy 98.6 ± 0.8 kcal/mol   reaction energy 23.0 ± 0.8 kcal/mol

C(/C=[CH:1]\C1CO1)#[N:2].C[NH:3]C>>C[N:3](C)[C@H:1](C=C=[NH:2])[C@H]1CO1
broken N3-H4; formed C1-N3, N2-H4
activation energy 37.7 ± 0.7 kcal/mol   reaction energy 7.4 ± 0.7 kcal/mol

C[NH:3]C.N#C/[CH:2]=[CH:1]\C1CO1>>C[N:3](C)[C@H:2](C#N)[CH2:1][C@H]1CO1
broken N3-H4; formed C1-H4, C2-N3
activation energy 43.5 ± 0.7 kcal/mol   reaction energy -17.8 ± 0.7 kcal/mol

OC/[CH:1]=C\C#[N:2].[BrH:3]>>OC[CH:1](C=C=[NH:2])[Br:3]
broken Br3-H4; formed C1-Br3, N2-H4
activation energy 35.8 ± 0.5 kcal/mol   reaction energy 4.0 ± 0.5 kcal/mol

N#C/[CH:2]=[CH:1]\CO.[BrH:3]>>N#C[CH2:2][CH:1](CO)[Br:3]
broken Br3-H4; formed C1-Br3, C2-H4
activation energy 37.4 ± 0.5 kcal/mol   reaction energy -21.7 ± 0.5 kcal/mol

N#C/[CH:2]=[CH:1]\CO.[BrH:3]>>N#C[CH:2]([CH2:1]CO)[Br:3]
broken Br3-H4; formed C1-H4, C2-Br3
activation energy 44.2 ± 2.1 kcal/mol   reaction energy -16.9 ± 0.5 kcal/mol
'''

broken N3-H5; formed C1-H5, C2-O4
broken N1-H4, C2-C3; formed C3-H4
broken C1-C2, N3-H4; formed C1-H4
broken C1-C3, N2-H4; formed C3-H4
broken N3-H4; formed C1-N3, N2-H4
broken N3-H4; formed C1-H4, C2-N3
broken Br3-H4; formed C1-Br3, N2-H4
broken Br3-H4; formed C1-Br3, C2-H4
broken Br3-H4; formed C1-H4, C2-Br3